This initiative marks an implicit recognition of the key role that these fuels have to play in facilitating the energy transition to net zero by 2050. The particular areas of concern and attention will be ground transport, especially the HGV sector, aviation and shipping.
One of the most pressing challenges for the oil distribution sector – which is being actively pursued by both UKIFDA and OFTEC – is to make the case for a sustainable low carbon liquid fuel in the domestic heating sector as a legitimate policy option that can support the transition, on the basis that it is a tried and tested technological solution.
With the foregoing in mind, we will now consider, in detail, three liquid fuels that are seen to have an important role to play. These are:
- Renewable diesel (HVO)
- Sustainable aviation fuel
- Synthetic or E fuels.
Apart from their contribution to GHG emissions reduction, these products share a common and highly beneficial feature. That is that they are classified as ‘drop-in’ fuels, so can be readily delivered through existing logistics infrastructures. As such, this feature greatly facilitates their quick and easy adoption with minimal additional capital outlay and disturbance.
Future Fuels
We will now look at the three future fuels in turn.
Renewable diesel / hydrotreated vegetable oil
This product is made by hydrogenation and hydrocracking of vegetable oils and animal fats using hydrogen and catalysts at high temperatures and pressures. In this hydrotreating process, oxygen is removed from the feedstocks, comprising triglycerides and/or fatty acids. The resulting products consist of straight-chained paraffins with varying properties and molecular size, depending on the feedstock characteristics and process conditions. The conversion usually takes place in two stages: hydrotreatment followed by hydrocracking/isomerization. The hydrotreatment typically takes place between 300 – 390°C. This is the most commonly used process for making HVO and is known as HEFA – hydro-processed esters and fatty acids.
This process closely resembles that for petroleum diesel and, as a result:
1. Because it’s hydrogenated, it doesn’t contain oxygen and therefore it does not present the issues of FAME biodiesel relating to freezing temperature (CFPP @ -40°C) and storage stability (due to oxidation).
2. The hydrogenation process results in it burning cleaner than FAME biodiesel (Cetane No. @ 70+ vs. 51-65).
3. Because it has the same chemical structure as petroleum diesel, it can be used in engines that are designed to run on petroleum diesel — with no blending required.
Data (from Statista) indicated global HVO capacity at just over 7 mln mt at the beginning of 2021, of which half is located in Europe. Neste of Finland, with two plants in Finland and one each in Rotterdam and Singapore, is by far the largest producer, at circa 3.3 mln mt, with plans to expand production to 6.8 mln mt by the end of 2026.
An analysis by French biodiesel broker, Greenea, projects global HVO capacity expanding to just under 30mln mt by 2025, with material growth occurring in both Europe (from 3.5 mln mt to 11.3 mln mt) and North America (from 1.9 mln mt to 12.6 mln mt).
There are three principal categories of production facility:
- Bespoke / standalone ‘greenfield’ plants which are established and dedicated to HVO production
- Former oil refineries converted into bio-refineries. Total has converted two former petroleum facilities in France to bio-refining facilities, as has ENI in Italy and Phillips 66 in California.
- Co-processing at existing oil refineries, where renewable fuels are processed through an existing HDS unit, with the only additional infrastructure required being that to accommodate feedstocks, such as UCO. In the UK, the Phillips 66 Humber refinery started co-processing in 2017, at 50,000mt/ year, subsequently expanded to 150,000 mt/year, with further expansion to 250,000mt/year in 2024.
The diagram top right of the next page is a greatly simplified/pared back schema of co-processing (this needs to be removed/changed).
As it is the quickest and most cost-effective way of establishing a presence in the renewable fuels sector, there are likely to be several more oil refineries, in both Europe and North America, which will opt for the co- processing route, such as Total in France (with excess petroleum refining capacity) and Nerefco (BP) in Rotterdam.
Typically, HVO has been found to yield GHG savings vs. petroleum alternatives of somewhere around 80-90% – a material reduction! The biggest conundrums to be addressed are around (a) long-term feedstock and hydrogen availability, (b) how quickly production can be scaled up and (c), as a consequence of (a) and (b), the price of the finished product.
The above GHG savings have been evidenced in trials as a heating fuel, where it could be an ideal drop-in, low carbon liquid replacement for kerosene. The extent of its wider adoption will depend on Government policy direction, which currently strongly favours heat pumps. Hopefully, a measure of clarity will emerge from its ‘Low Carbon Fuels Strategy’ which is due to be unveiled later in the year.
It also goes without saying that there will be competing demands for HVO both from ground transport and, especially, from aviation.
Sustainable aviation fuel (SAF)
SAF is most commonly produced from the HEFA process, already described, with an additional catalyst and cracking to yield a lighter fraction (cf. renewable diesel).
In June, the European Commission proposed a timeline for SAF to constitute a certain amount of all fuel uplifted at European airports:. The percentage was set at 2% by 2025, 6% by 2030, 32% by 2040, and 63% by 2050. This includes sub-targets for e-fuels starting at 0.7% in 2030 and reaching 28% by 2050.
There are also now individual country mandates in place e.g. Spain for 2% in 2025, Norway at 1% since 2020, with the intention to increase to 30% in 2030 and Sweden, which has a domestic flights obligation at 0.8% rising to 27% by 2030.
The UK’s net zero strategy for aviation, unveiled in July, commits UK domestic aviation to achieving net zero emissions by 2040, and for all airports in England to be zero emission by the same year. It also includes a plan for the industry to stay below pre-pandemic levels of carbon emissions through measures focused on everything from delivering system efficiencies to new technologies, with progress monitored annually.
There will also be increasing support for SAF by creating secure and growing demand through a mandate that will require at least 10% of jet fuel to be made from sustainable sources by 2030. To kickstart a domestic SAF industry, support will be provided from a new £165mn Advanced Fuels Fund. Further, the aviation industry will be challenged to deliver the first transatlantic flight running on 100% SAF in 2023.
It’s no surprise that the Scandinavian refiners, Neste and Preem, are in the vanguard of SAF production. Neste is the market leader and expects to produce 1 million mt this year, rising to 1.5 million mt in 2023. Quantities are already sold to customers in Sweden and France through a partnership with Air BP. In addition, Lufthansa and KLM use the Neste product, blended 50/50 with Jet A-1, on flights departing from Frankfurt and Schiphol Airports. The company has entered into a strategic partnership with Avfuel Corporation in the United States to create an efficient, secure supply of SAF.
Preem will produce renewable aviation fuel for SAS, to replace current Jet A-1 volumes for domestic routes in Scandinavia by 2030. The production unit, at the company’s Gothenburg oil refinery, is expected to start up by end 2022, with an annual SAF capacity of circa 250,000 mt.
In the UK, Phillips 66 has entered into an agreement with BA to supply SAF from its Humber refinery into the Exolum (CLH) pipeline, commencing earlier this year.
Currently, SAF can only be blended to a 50/50 maximum ratio with Jet A-1. That notwithstanding, scaling up will be the biggest challenge, given a total global requirement (pre-pandemic) of circa 350 million mt of Jet A-1, of which circa 60% is for long-haul journeys, for which there is no near-term propulsion alternative to the turbofan engine!
E-Fuels/Synthetic Fuels
E-Fuels are produced with electricity from renewable energy sources and electrolysis (water) to produce hydrogen, which is combined with carbon dioxide that has been extracted from industrial emissions or, from the air. Consequently, they are deemed to be carbon neutral. As they are technically compatible with their fossil fuel counterparts, they can power ICEs, jet engines and ships.
The same applies to all heating systems that use liquid and gaseous fuels. Existing transport, distribution and fuel/gas infrastructures can also continue to be used.
German motor manufacturer, Porsche, is a leading light in the promotion of e-fuels and, in collaboration with Siemens, plans to establish a plant in Chile with a production target of 55 million litres a year by 2024, and 550 million litres by 2026. Porsche says it’s planning to use the fuel in motorsports, at Porsche Experience Centres and in its production cars.
Repsol is planning to develop one of the world’s largest e-fuel plants in Spain, using, as feedstocks, CO2 from its Bilbao refinery and green hydrogen from a new plant powered entirely by renewables, to produce a range of e-fuels that can be used in cars, trucks, aviation, etc. The facility is expected to be fully operational sometime in 2024.
It remains to be seen if sufficient scale can be achieved to reduce production costs to a level that competes with conventional fossil fuels. The current gap is assessed to be around 75%, so there’s a long way to go! Also, to become mainstream, there needs to be an assured availability of renewable energy (electricity) on a cost-effective tariff.
A critical role to play
Given that cost will be a key factor, there is still a big question mark over how broadly and how rapidly these future fuels are adopted. This, in turn, gives rise to the classic ‘chicken & egg’ scenario – increased scale contributes to reduced cost and reduced cost contributes to increased scale…
Government policy has a critical part to play, in how, or if, they seek to promote the adoption of low carbon liquid fuels and their perceived role in facilitating and expediting the energy transition. Regardless, they surely have an essential role as one of the components in the suite of solutions to support this facilitation.
Hopefully, the ‘Low Carbon Fuels Strategy’ will help to provide direction and clarity. Both are very much needed!
ROD PROWSE, worked for 30 years across the full spectrum of the downstream oil sector, in both the UK and USA, which has included leadership position in both retail and wholesale fuels businesses. Rod draws on his extensive knowledge of this global industry to bring us ‘Industry Insights’.

Task:
Write out the line further down that has "Cc1ncccc1O".

Data:
'''
Isomers, calculated energies in kcal/mol (gas phase, electronic energies; best shapes found)

Cc1ncccc1O  0.0
CC1=NC=CCC1=O  20.3 ± 0.6
CC1N=CC=CC1=O  20.8 ± 0.6
C=C1N=CCCC1=O  22.7 ± 0.6
C=C1NC=CCC1=O  23.2 ± 0.6
C[C@]12N[C@H]1C=CC2=O  35.9 ± 0.6
C=C/C=N\C(C)=C=O  52.4 ± 0.6
CC1=[N+]=CCC=C1[O-]  55.6 ± 2.1

C[C@@H]1CCC[C@@]1(C)N[SiH](C)C  0.0
C[SiH2]CN[C@]1(C)CCC[C@H]1C  33.1 ± 0.8
CCCCC/C(C)=N\C[SiH2]C  39.4 ± 0.8
CCCC/C=C(\C)NC[SiH2]C  44.7 ± 0.8

* * *

Computed reactions and barriers (gas phase, electronic energies; reactants and products apart; closed-shell steps only)

CC(=O)[CH:3](/C=[CH:4]/C)[CH:2]=C=[CH2:1] → CC(=O)/[CH:3]=C/[CH:4](C)[CH2:1]C#[CH:2] ([3,3] sigmatropic shift): broken C2–C3; formed C1–C4; ΔE -0.10 ± 0.02 eV, Ea = 1.55 ± 0.02 eV

C=[C:1]=C[CH:2](/C=C/C)C(C)=O → C=[CH:1]/C=[C:2](\C=C\C)C(C)=O ([1,3] hydrogen shift): broken C2–H3; formed C1–H3; ΔE -0.81 ± 0.02 eV, Ea = 2.85 ± 0.02 eV

C=C=C[CH:1](/C=C/C)C(C)=[O:2] → C=C=C[C:1](/C=C/C)=C(\C)[OH:2] (rearrangement): broken C1–H3; formed O2–H3; ΔE 0.13 ± 0.02 eV, Ea = 3.16 ± 0.02 eV


CC1=C[CH:1]=N[CH2:2]1.FC(P)[CH:4]=[CH2:3] → CC1=C[C@@H:1]([CH2:3][CH2:4][C@@H](F)P)N=[CH:2]1 (addition): broken C2–H5; formed C1–C3, H5–C4; ΔE -1.14 ± 0.03 eV, Ea = 1.18 ± 0.03 eV

CC1=C[CH:1]=N[CH2:2]1.FC(P)[CH:4]=[CH2:3] → CC1=C[C@@H:1]([C@@H:4]([C@@H](F)P)[CH3:3])N=[CH:2]1 (addition): broken C2–H5; formed C1–C4, H5–C3; ΔE -1.16 ± 0.03 eV, Ea = 1.23 ± 0.03 eV

C[C:1]1=CC=[N:2]C1.FC(P)[CH:4]=[CH2:3] → C[C@@:1]12C=C[N:2](C1)[CH2:3][C@H:4]2[C@@H](F)P ([4+2] cycloaddition): formed C1–C4, N2–C3; ΔE -0.39 ± 0.03 eV, Ea = 1.29 ± 0.03 eV

CC1=[CH:1]C=N[CH2:2]1.FC(P)[CH:4]=[CH2:3] → CC1=[CH:2]N=C[C@H:1]1[C@@H:4]([C@@H](F)P)[CH3:3] (addition): broken C2–H5; formed C1–C4, H5–C3; ΔE -1.00 ± 0.03 eV, Ea = 1.37 ± 0.03 eV

C1=NCC([CH3:1])=[CH:2]1.FC(P)[CH:4]=[CH2:3] → F[C@@H](P)[C@@H:4]([C@@H:2]1C=NCC1=[CH2:1])[CH3:3] (addition): broken C1–H5; formed C2–C4, H5–C3; ΔE -0.80 ± 0.03 eV, Ea = 1.60 ± 0.03 eV

C=CC(F)[PH2:3].C[C:1]1=CC=[N:2]C1 → C=C[C@@H](F)[PH:3][N:2]1C=C[C@H:1](C)C1 (addition): broken P3–H4; formed C1–H4, N2–P3; ΔE -0.85 ± 0.03 eV, Ea = 1.84 ± 0.09 eV


CC(=C=[NH:2])C(C1CCO1)=[CH2:1] → C/C(C#[N:2])=C(\C1CCO1)[CH3:1] ([1,5] hydrogen shift): broken N2–H3; formed C1–H3; ΔE -1.07 ± 0.03 eV, Ea = 1.79 ± 0.03 eV

C=C(C(C)=C=N)[CH:1]1[CH2:2][CH2:3][O:4]1 → C=C(C(C)=C=N)[CH:1]=[CH2:2].[CH2:3]=[O:4] (retro-[2+2] cycloaddition): broken C1–O4, C2–C3; ΔE 0.54 ± 0.03 eV, Ea = 2.53 ± 0.09 eV

N=[C:3]=C(C(C1CCO1)=[CH2:1])[CH3:2] → N=[C:3]1/C(=C(\C2CCO2)[CH3:1])[CH2:2]1 (rearrangement): broken C2–H4; formed C1–H4, C2–C3; ΔE 0.95 ± 0.03 eV, Ea = 3.18 ± 0.03 eV


CC1(C)C[SiH2:1][C:2]1=[S:3] → CC1(C)C[Si@H:1]2[C@@H:2]1[S:3]2 (rearrangement): broken Si1–H4; formed Si1–S3, C2–H4; ΔE -0.61 ± 0.02 eV, Ea = 2.21 ± 0.09 eV

C[C:2]1([CH3:1])C[SiH2][C:3]1=S → C[C:2](C[SiH2][CH:3]=S)=[CH2:1] (rearrangement): broken C1–H4, C2–C3; formed C3–H4; ΔE 0.17 ± 0.02 eV, Ea = 2.43 ± 0.02 eV


[O-][n+]1snc2c1C=[N:2][CH:1]2F → [O-]n1snc2[c:1](F)[nH+:2]cc1-2 ([1,2] hydrogen shift): broken C1–H3; formed N2–H3; ΔE 0.38 ± 0.03 eV, Ea = 2.39 ± 0.03 eV

[O-][n+]1sn[c:1]2c1C=N[CH:2]2F → [O-]N1[S+]=N[CH:1]2C1=CN=[C:2]2F ([1,2] hydrogen shift): broken C2–H3; formed C1–H3; ΔE 1.76 ± 0.09 eV, Ea = 2.39 ± 0.04 eV

[O-][n+]1sn[c:1]2c1C=N[CH:2]2[F:3] → [O-]N1[S+]=N[C:1]2([F:3])C1=CN=[CH:2]2 ([1,2] shift of a group): broken C2–F3; formed C1–F3; ΔE 2.05 ± 0.09 eV, Ea = 2.62 ± 0.03 eV
'''

Answer:
Cc1ncccc1O  0.0